Designer Smiles

What is Dental Frenectomy: Procedure, Types, Benefits & Aftercare

A lady having Dental Frenectomy from a dentist

What is a Dental Frenectomy?

Frenectomy, alternatively called frenotomy are procedures where binding tissue on the body is modified or cut. Circumcision is a common type of frenectomy performed by medical professionals. Frenectomies are pretty standard, especially among infants. In the United States, genital Frenectomies happen frequently.

The Process of Getting a Dental Frenectomy

Dental Frenectomies involve lingual and maxillary procedures:

a) Lingual Frenectomy

Your tongue connects to your mouth by the lingual frenum. When you touch your mouth roof with your tongue, you will likely feel the lingual frenum stretching beneath your tongue. Lingual frenum length differs for everyone. However, many people are born with shortened lingual frenum, which restricts the movement of the tongue. Ankyloglossia or tongue-tie is the name of this condition affecting approximately five percent of infants. Tongue-tie interferes with breastfeeding and speech development. A lingual frenectomy helps provide the tongue better range of motion.

b) Maxillary Frenectomy

The top lip connects to the gum area above your front teeth by the labial frenum. If you have a shortened frenum, it causes challenges with speech development. The condition is also referred to as lip adhesion. Lip adhesions also make it challenging for dental development, making it difficult for you to clean your gums and front teeth to increase the risk of gum disease and other complications. Maxillary Frenectomies help give your upper lip extra mobility.

The Frenectomy Procedure

After consulting our dentist for frenectomy in Coral Springs 33067, you will realize the procedure is relatively straightforward and involve the following steps.

  • The patient getting the frenectomy must lie face up when receiving the treatment. Children need holding during the procedure.
  • The professional applies a topical anesthetic to numb pain.
  • Next, the professional quickly snips the frenum using scalpels, surgical scissors, or cauterizing instruments.
  • If the lip tie is complicated or severe, sutures may be added to close the incision.
  • The procedure requires 15 minutes or less with the professional.

Types of Dental Frenectomies

There are two types of dental Frenectomies. They are frenectomy in infants and adult frenectomy:

1) Frenectomy In Infants

  • Infants are generally identified with lip and tongue-tie.
  • Children with this condition confront challenges when breastfeeding resulting in slow weight gain or weight loss.
  • In addition, breastfeeding mothers might experience more pain when feeding the baby if the child has a lip or tongue tie.
  • Frenectomies in infants are relatively simple. A healthcare provider or the frenectomy dentist performs the process in the dental office with minimal complications and risks.

2) Adult Frenectomy

  • Aging changes the overall cavity significantly.
  • You might not require an adult frenectomy if your speech normally develops without causing problems when eating or drinking.
  • However, if the frenum pulls away from the lower front teeth resulting in gum recession or restricting the mobility of your tongue or the ability to move your lips, you might need an adult frenectomy to correct the problem.
  • Adult frenectomy procedures require a longer recovery time.

Benefits of a Dental Frenectomy

The benefits of a lingual frenectomy include the following:

The article is interrupted here by calculated results:
'''
Lowest calculated barriers found (gas phase, no zero-point energy; products apart; closed-shell steps only; from a machine-learned potential)

product, barrier, reaction energy (eV)

**CC/C=C(/Br)C#COCC**
C=C.CC/C=C(/Br)C=C=O	1.47 ± 0.03	-0.47 ± 0.03  (loss of ethylene)
C/C=C/C(Br)=C=COCC	1.73 ± 0.03	-0.44 ± 0.03  ([1,5] hydrogen shift)
CCOC1=C=C(Br)CCC1	4.01 ± 0.04	-0.39 ± 0.03

**FC1=NCCC1=S**
C=NC1(F)SC1=C	2.60 ± 0.09	+1.53 ± 0.02  ([3,3] sigmatropic shift)
FC1=NCC=C1S	2.76 ± 0.02	-0.06 ± 0.02  ([1,3] hydrogen shift)
FC1=C([S-])CC=[NH+]1	3.04 ± 0.02	+1.22 ± 0.02  ([1,2] hydrogen shift)
FC1=C(S)CC=N1	3.19 ± 0.02	+0.23 ± 0.02  ([1,5] hydrogen shift)
C=C/N=C(/F)C=S	3.65 ± 0.03	+1.01 ± 0.02
C/C=N\C(F)=C=S	4.36 ± 0.09	+1.54 ± 0.02

**CC(=O)N(O)CCCO**
CC(=O)[NH+]([O-])CCCO	2.43 ± 0.03	+1.28 ± 0.03  ([1,2] hydrogen shift)
C/C(O)=N\O.C=CCO	2.47 ± 0.03	+1.21 ± 0.03
CC(=O)/N=C/CCO.O	2.90 ± 0.03	-0.89 ± 0.03  (loss of water)
CC(=O)/N=C\CCO.O	3.04 ± 0.03	-0.84 ± 0.03  (loss of water)
C=CCN(O)C(C)=O.O	3.19 ± 0.03	+0.61 ± 0.03  (loss of water)
C=O.CCN(O)C(C)=O	4.24 ± 0.03	+0.78 ± 0.03  (loss of formaldehyde)
'''

  • Helps reduce discomfort and pain.
  • Eliminates gaps between the two front teeth.
  • Improves bite function.
  • Promotes self-confidence in young adults and teenagers.

Lingual frenectomy also helps with the following:

  • Improvement in speech function.
  • Enhances eating and appetite.

Dental Frenectomy Aftercare Tips

Recovery after a dental frenectomy is relatively straightforward. Here are some tips suggested by our dentist in Coral Springs, FL:

  • Keeping the area clean is essential but relatively straightforward in infants.
  • Adults must limit the foods they eat for a few days because food particles trapped at the affected site can increase the risk of infections.
  • The Coral Springs healthcare provider might prescribe oral antibiotics as a preventive measure against infections and complications.
  • The surgical site begins healing within a day or two. After about a week, you might notice scarring on the surgical site. However, you can resume regular activities during the period.

Visit a Frenectomy Dentist Near You

Dental Frenectomies are relatively straightforward and quick in-office procedures. They have become common in recent times as professionals in the medical fraternity think the strategies help with breastfeeding and speech development. Minimal risks are involved when releasing a report tongue-tie. The recovery is fast and does not cause undue discomfort.

If you suspect that you or your child has a lip or tongue tie, discuss the issue with our frenectomy dentist near Ridgeview, Coral Springs, FL for help with your situation.

We at Designer Smiles, FL offer dental frenectomy in Coral Springs, FL helping them improve their mouth’s functionality and overcome speech impediments. If you think you are confronting this problem, kindly arrange a meeting with the practice to determine whether you need a dental frenectomy.